**Material**
~~~
Easiest reactions found, calculated (gas phase, electronic energies; reactants and products apart)

reaction, barrier, reaction energy (kJ/mol)
FC1=CC1.Oc1ccccc1 -> O=C1C=CC=CC1C1(F)CC1 | 92 ± 3 | -153 ± 3
FC1=CC1.Oc1ccccc1 -> O[C@]12C=C[C@H](C=C1)[C@@]1(F)C[C@@H]21 | 97 ± 3 | -97 ± 3
FC1=CC1.Oc1ccccc1 -> OC1=C[C@@H]2C=C[C@H]1[C@H]1C[C@@]21F | 107 ± 3 | -107 ± 3
FC1=CC1.Oc1ccccc1 -> O=C1C=CC=C[C@@H]1[C@H]1C[C@@H]1F | 116 ± 3 | -143 ± 3
FC1=CC1.Oc1ccccc1 -> O=C1C=CC=C[C@@H]1[C@@H]1C[C@H]1F | 116 ± 3 | -144 ± 3
CO/C(C)=C(/N)Cl -> COC(C)=C=N.Cl | 183 ± 2 | +106 ± 2
CO/C(C)=C(/N)Cl -> COC(C)C(=N)Cl | 279 ± 2 | -37 ± 2
CO/C(C)=C(/N)Cl -> C.CO[C]C(=N)Cl | 402 ± 2 | +252 ± 2
OCC1CON=C=C1O -> C=O.N#C/C(O)=C/CO | 9 ± 3 | -229 ± 3
OCC1CON=C=C1O -> O=C1C=NOCC1CO | 105 ± 3 | -213 ± 3
CC(=O)O.N#CCC1=CC1 -> CC(=O)OC1(CC#N)CC1 | 98 ± 3 | -169 ± 3
CC(=O)O.N#CCC1=CC1 -> C=C(O)O[C@@H]1C[C@H]1CC#N | 161 ± 3 | -55 ± 3
CC(=O)O.N#CCC1=CC1 -> C=C(O)OC(=N)CC1=CC1 | 189 ± 3 | +92 ± 3
CC(=O)O.N#CCC1=CC1 -> CC(=O)OC(=N)CC1=CC1 | 226 ± 3 | -7 ± 3
BC(C)CCC.C#CSC(F)=S -> CCCC(C)/[BH-]=C/C=[S+]\C(F)=S | 2 ± 4 | -226 ± 4
BC(C)CCC.C#CSC(F)=S -> CCCC(C)BC[C]SC(F)=S | 46 ± 4 | -25 ± 4
BC(C)CCC.C#CSC(F)=S -> BC(CCC)CC[C]SC(F)=S | 265 ± 9 | +32 ± 4
BC(C)CCC.C#CSC(F)=S -> B[C@@H](C)C[C@@H](C)/C=C/SC(F)=S | 315 ± 9 | -197 ± 4
CN(C)C1COCO1 -> C=O.CN(C)C1CO1 | 198 ± 2 | +159 ± 2
CN(C)C1COCO1 -> C[NH+](C)C1[CH-]OCO1 | 283 ± 2 | +270 ± 2
CN(C)C1COCO1 -> C1=[O+][CH-]CO1.CNC | 354 ± 3 | +333 ± 9
CN(C)C1COCO1 -> C=C(OCO)N(C)C | 366 ± 2 | +16 ± 2
CN(C)C1COCO1 -> CC(OC=O)N(C)C | 370 ± 9 | -82 ± 2
CN(C)C1COCO1 -> COC(C=O)N(C)C | 379 ± 9 | +31 ± 2
~~~

**Request**
Which lines further up have "C1O" in them? List them unchanged.

**Reply**
OCC1CON=C=C1O -> C=O.N#C/C(O)=C/CO | 9 ± 3 | -229 ± 3
OCC1CON=C=C1O -> O=C1C=NOCC1CO | 105 ± 3 | -213 ± 3

Can you imagine the utter shitstorm of outcry there would be if anyone suggested a Christian but be able to hold office because of their faith?
"Christopher B. Shank, the Republican minority whip in the Maryland Senate, said that while he believed in pluralism, “I think what they want is an affirmation that the people of the state of Maryland don’t care about the Christian faith, and that is a little offensive.”
What the hell…?
This is typical conservative Christian mentality for you: Ask the government to stop treating atheists like shit and it’s automatically anti-Christian.
If it’s not obvious, this has nothing to do with Christians. They can run for office. They do run for office. All we’re asking for is the opportunity to have that opportunity."
Scott Armstrong says
Very sad.
Adreana Langston says
+Paul Spoerry I was with you up until "This is typical conservative Christian mentality for you:". There is nothing "typical" about the Christianity of politicians who wear their Christian faith as calling card on their campaign. It might be typical of Right-Wing Christians, but I would not put that on all Christians or on all people of faith. I believe in a supernatural deity and if you want to send me a link to a petition to repeal the laws in these 7 states I will sign it and I will brag on social media that I signed it.
Peter Serven says
this doing is the way of the Lamb of God- but as stupid atheism- lol
(false pretences)
Bill Holder says
I guess one of the benefits of being an atheist – I can lie about it and not go to Hell 🙂
kitty alexander says
Why betray,
in the name of the lord?⛪
West Kagle says
How would they know your beliefs unless you announce them? Unless that's what's required to run (and even then there is no need to be truthful). This is like in Italy in the 1920s & 30s, you had to produce the fascist party membership card to get a job (they called it the meal ticket). This is more than a little unsettling. ¬_¬
Paul Spoerry says
+Adreana Langston I posted via my mobile and there are missing quotation marks. I didn't say that. Everything past the first sentence is from the linked article. I'll fix that so it shows I was just quoting the article. I think you are correct in that it would be mostly far Right Wing Christians who would be most represented by the above. And there are links to the coalitions who are looking to change this in the linked article.
+Peter Serven That sentence made absolutely zero sense.
+Bill Holder But you shouldn't have to lie.
+kitty alexander Again, why bother commenting if you're just going to post something nonsensical?
+West Kagle Politicians are often asked about their religious beliefs. It's prohibited by the Constitution for it to be a "test" but that doesn't mean they won't be asked and in these states if they tell the truth there are laws (even if unenforceable) on the books stating they cannot run for office. I think the point is that you shouldn't have to lie about not having a belief system, just like how you shouldn't have to lie about having one.
West Kagle says
Here's where the whole 'flying spaghetti monster' joke comes in handy. You can say you do have a religion, it's just not the one they want to hear. Maybe tell them you are a member of the porcelain order, and you pray to it's god every Sunday morning (especially if it was an exceptionally festive Saturday night service).
West Kagle says
BTW….how old are these laws? I got the impression that these were recent additions (which would lend credence to the outrage tone of the video) However if these are laws from like before the civil war and just managed to stay on the books, and this guy went looking for them, dug them up and then became outraged…………….dude, go get a life. If they are one of those 'left-over' laws from a bygone era, I'll say that no one even realizes they are there so they are a non issue. Seriously, WTF…….there are plenty of things to get bent about. This is not one.
Unless they are new laws, than I apologize for the outburst, and am equally angry about it.
M Neidlinger says
as a Christian. And as an American, i have a big problem with this. You/they have the same Constitutional Rights that Christians, Catholics, Muslims or Buddhist have. Restricting rights to only people you agree with isn't a true freedom of speech or freedom of religion
Paul Spoerry says
+West Kagle I'm an ordained minister with the Church of the Flying Spaghetti Monster (true! also a non-denominational minister… I've married friends before!).
I don't know if they are old or new additions, I do know that in the article they reference people being denied positions in 1992, 1997, and 2009 and that there is a group attempting to get the laws taken off the books to prevent that happening in the future.
+M Neidlinger "Restricting rights to only people you agree with isn't a true freedom of speech or freedom of religion", well said… very well said.
West Kagle says
+Paul Spoerry
I, myself am a bishop in the church of the porcelain order (although I don't prey to the god so much now that I have gotten out of my 20s and 30s). 😉
Whether or not the laws are old becomes irrelevant once someone uses said obsolete laws to political advantage in the present. Then it become just as bad as if it were a newly minted law. Unbelievable. ¬_¬